LIVINGSTON'S "IF OFF YOUR ROUTE IT PAYS TO W 'We Have Been Asked By many of our customers if we were going to have discount sale on Furnishings. Our Answer es FOR THE BALANCE OF JANUARY WE WILL ALLOW 20% OFF ALL OUR HIGH GRADE FURNISHINGS, ALL JAEGER FINE WOOL WEAR, WELSH MARGETSON & CO. AND I. & R. MORLEYS & CO., LONDON, ENG. CHOICE IMPORTED FURNISHINGS, STANFIELD'S UNSHRINKABLE UNDERWEAR, TURNBULL'S CEE. TEE UNDERWEAR, - SHIRTS, NECKWEAR, HOSIERY SCARFS, COLLARS, Etc., Etc. EVERYTHING INCLUDED, 20% Off all Ready-to-Wear Cloth- ing for Men and Boys. : : 75.79 Brock St. " -- Se ---------------------------------- Sersenas teed dens bags . ED m P ags, white, mealy, firm Potatoes -- st cash prices paid for grade A stock. 1,000 lbs. Fowl and Chickens. SERVICE um | ANDERSON'S =, Fleiss : AUDITOR RESIGNS * -- *> # Mr. Byron Gordon, who was & * appointed auditor for the Kings- # # ton. township council, at its in- & % augural meeting, has tendered # lon and it will be # to the next meeting # # of the council. + Secessesensacsnst a ---------------- 5 SUNDAY SCHOOL WORKERS ENJOYED A SUPPER joyed 800d old hymns Mothers 5 mahi a! Wild Ducks Stay Around. Large flocks of wild ducks are seen daily in the Prescott, section of the St. Lawrence River. Walks Slippery. The walks about the city were very slippery on Thursday morn- ing, and the light snow fall made the walking more dangerous. The roads were in a dangerous condition for cars, . Bt. Andrew's Society. An executive meeting of St. An- drew's Society was held on Wednes- dey night, and varions business mat- ters were discussed. It was decided to hold the quarterly meeting on February 4th and arrangements are being made by the secretary. "Held 'Social Evening." 'The business girls' gymnasium class and their boy friends held a "social evening" and indoor plenie on Wednesday night, and the girls engaged the boys of the Five-Nine Club in a handicap game of basket- ball. The play was fast from the start, the girls being determined that they would win. The boys lagged for a while, and the final score was 35-34 for the girls, To Open A Stand. The Canadian National Institute for the Blind has coms to the rescue of a local man who is nearly blind and is erecting a building for him at the corner of Clergy and Prin- cess streets where he will carry on a newstand and tobacco business. The Bank of Commerce, which owns the lot at this corner, has granted the use of the lot to the local man free of charge, Hotel Dieu Fuchre. About fifteen tables were in play at the euchre party held by the la- dies' auxiliary of the Hotel Dieu Wednesday evening. The winners of the first prises were Mrs. M. Much- more and Mr. J. Scanlan, and the consolation Miss K. Gallivan and Mr. S. Ward. The special door prize was won by Miss K. Gallivan. At the conclusion of the games, refresh- ments were served by the ladies. The convenors were Mrs. W. Logue and Mrs. W.'G. Bailey. New Boats Put On. The Canadian Steamship Lines package freighters, the City of Kingston and City of Toronto, laun- ched last 'autumn from the yards of the Davie Shipbuilding and Repair- dng Company, Levis, will be ready for sérvice at the opening of naviga- | | tion this year, There were three ex- press package freighters, the City of Hamilton, City of Montreal and ity of Ottawa, in the Montreal-Toronto- Hamilton service last Summer, one of which will be laid off and the two new boats put on. : ae FEM oy Salvation Band Entertained. The Salvation Army band 'was en- tertained at tea on Wednesday night §t the Army hall 8s a mark of ap- preciation for the work they did dur. ing the Christmas season. The room was prettily decorated in pink and white, and arrangements were in charge of Mrs. Macdonald and Mrs, Goodrich. Speeches. were made by Treasurer C. Pickering, Bandmaster Otten, Deputy Bandmaster - Kinch, Song Leader Torrance, Band Becre- tary Murray and Mr. Fred Walker. Following the tea, games were en- ie. T0ld and New Fashioned Hymns. Judge H. A. Lavell, Kingston, who has for many years been con- nected with and' leader of church choirs, and whose singing has stirr- ed 'so many hearts, does not think much of some of the Dresent-day Sunday School music, says the Win- chester Press, In this jazz age it is really refreshing to hear of a pro- test against some of the "Gospel" hymns from so able and reliable an authority. The old hy- mus, the old anthems, are not ola- fashioned, and no music today will stir the hearts of bring tears to th ¢ Le KINGSTON'S GREATEST SHOPPING CENTRE 500 WOMEN WANTED TO LEARN AND ENJOY The Glorious Freedom A OF ~ Lover's Form Corsets / In all the world there is no substitute for them-- in a Lovers' Form Corset you will be proud of your slenderized form, your friends will admire and speak of your improved, graceful appearance, And --OH -- what wonderful ease and comfort -- the Miracle of Lovers' Form. ! THE CORSET NO STEELS NO BONING NO CLASPS NOT RUBBER WASHABLE "Canbe completely renewed at very small cost. In odd and even sizes from 30 up to 44. Sensibly priced at $495, $6.95, $8.50, $10.00, $1200 WAP

Give each line further down that contains "CSC1C".

'''
Calculated reactions, lowest barriers found (gas phase, no zero-point energy; products apart; machine-learned potential)

{"reactant": "CC1=CCNC(Br)=C1", "reactions_kj_mol": [{"product": "CC1=CC(Br)=NCC1", "barrier": 193, "reaction_energy": -24, "error": 2, "type": "[1,5] hydrogen shift"}, {"product": "C=C/C(C)=C\\C(=N)Br", "barrier": 198, "reaction_energy": 32, "error": 2, "type": "ring opening"}, {"product": "CC1=CC(Br)NC=C1", "barrier": 225, "reaction_energy": -56, "error": 2, "type": "[1,5] hydrogen shift"}, {"product": "Br.CC1=CCN=C=C1", "barrier": 241, "reaction_energy": 245, "error": 2, "type": "loss of hydrogen bromide"}, {"product": "CC1=C[C@H](Br)N2C[C@@H]12", "barrier": 297, "reaction_energy": 67, "error": 2}]}

{"reactant": "CSC1C=C(C2CC2)C1", "reactions_kj_mol": [{"product": "C=C(/C=C/SC)C1CC1", "barrier": 122, "reaction_energy": -39, "error": 3, "type": "ring opening"}, {"product": "C1=CC(C2CC2)C1.C=S", "barrier": 197, "reaction_energy": 131, "error": 3}, {"product": "C=CCC1=CC(SC)C1", "barrier": 260, "reaction_energy": -19, "error": 9}]}

{"reactant": "C=NC(OC)C(C)C", "reactions_kj_mol": [{"product": "C/N=C/C(C)C.C=O", "barrier": 189, "reaction_energy": 46, "error": 2, "type": "loss of formaldehyde"}, {"product": "C/N=C/OC.C=CC", "barrier": 243, "reaction_energy": 64, "error": 2, "type": "loss of propene"}, {"product": "C=NC.CC(C)C=O", "barrier": 303, "reaction_energy": 33, "error": 2}]}

* * *

Computed reactions, easiest found (electronic energies, gas phase; products apart; machine-learned potential)

C=CC(S)C=S
- C=C[C@@H]1S[C@@H]1S: Ea = 35.9 ± 0.4 kcal/mol   ΔE -2.2 ± 0.4 kcal/mol
- C=CC(=[SH+])C[S-]: Ea = 43.2 ± 0.4 kcal/mol   ΔE 37.0 ± 2.0 kcal/mol  ([1,2] hydrogen shift)
- S[C@@H]1[C@@H]2CS[C@H]12: Ea = 45.7 ± 2.1 kcal/mol   ΔE 8.0 ± 0.4 kcal/mol
- C[C@@H]1S[C@@H]1C=S: Ea = 54.4 ± 0.5 kcal/mol   ΔE -7.6 ± 0.4 kcal/mol
- S=CC1(S)CC1: Ea = 55.7 ± 0.5 kcal/mol   ΔE 2.0 ± 0.4 kcal/mol
- C=C.S=CC=S: Ea = 55.8 ± 2.0 kcal/mol   ΔE 22.9 ± 0.4 kcal/mol  (loss of ethylene)
- C=C/C(S)=C\S: Ea = 57.9 ± 0.4 kcal/mol   ΔE -5.0 ± 0.4 kcal/mol  ([1,3] hydrogen shift)
- C#C.S/C=C\S: Ea = 62.1 ± 0.4 kcal/mol   ΔE 37.8 ± 0.4 kcal/mol  (loss of acetylene)
'''

{"reactant": "CSC1C=C(C2CC2)C1", "reactions_kj_mol": [{"product": "C=C(/C=C/SC)C1CC1", "barrier": 122, "reaction_energy": -39, "error": 3, "type": "ring opening"}, {"product": "C1=CC(C2CC2)C1.C=S", "barrier": 197, "reaction_energy": 131, "error": 3}, {"product": "C=CCC1=CC(SC)C1", "barrier": 260, "reaction_energy": -19, "error": 9}]}